At its core, adaptive project portfolio management (PPM) is largely about two things.
-- a table of results --
<<<
Computed reactant, transition state and product (gas phase, electronic energies; ±1.3 kcal/mol)

CCN1OC1OC → CCNC(=O)OC

16
reactant, positions in Å
C -0.160 -1.709 -2.190
C -0.698 -1.209 -0.867
N 0.396 -0.686 -0.051
O 0.677 0.741 -0.499
C 0.058 0.443 0.713
O 0.761 0.616 1.862
C 0.698 1.961 2.316
H -0.959 -2.145 -2.787
H 0.281 -0.886 -2.748
H 0.606 -2.464 -2.025
H -1.471 -0.451 -1.022
H -1.123 -2.028 -0.283
H -0.986 0.758 0.780
H -0.338 2.270 2.475
H 1.232 1.995 3.258
H 1.173 2.631 1.601

16
transition state, 41.4 kcal/mol above the reactant
C -0.030 -1.758 -1.967
C -0.842 -1.364 -0.733
N 0.052 -0.973 0.325
O 0.279 1.182 -0.561
C 0.026 0.450 0.567
O 0.875 0.701 1.628
C 0.819 2.047 2.068
H -0.697 -2.134 -2.741
H 0.508 -0.895 -2.356
H 0.690 -2.533 -1.712
H -1.562 -0.584 -0.999
H -1.387 -2.242 -0.377
H -1.013 0.778 0.808
H -0.199 2.312 2.371
H 1.480 2.118 2.924
H 1.150 2.733 1.289

16
product, -77.8 kcal/mol relative to the reactant
C -0.113 -1.637 -1.767
C -1.190 -1.044 -0.873
N -0.677 -0.585 0.403
O -0.015 1.458 -0.364
C -0.041 0.607 0.496
O 0.552 0.731 1.704
C 1.196 1.989 1.906
H -0.542 -1.988 -2.705
H 0.639 -0.883 -1.994
H 0.376 -2.481 -1.279
H -1.651 -0.188 -1.359
H -1.972 -1.774 -0.669
H -0.481 -1.253 1.126
H 0.467 2.796 1.888
H 1.664 1.922 2.882
H 1.941 2.166 1.135

Changing bonds at start, saddle and product (Å; atoms numbered as listed): N3–O4 1.52, 2.34, 2.28; C5–H13 1.09, 1.12, 2.01; N3–H13 2.16, 2.11, 1.00
>>>
(end of the data)
On one hand, adaptive PPM helps ensure that companies are pursuing the right projects—those that are aligned with their objectives and goals. That’s your project prioritization. At the same time, adaptive PPM is also about ensuring that projects are done correctly and efficiently—and in a way that generates ROI. Effective projects start with a streamlined intake process to ensure you set the right expectations from day one.
Accomplishing both of those goals requires knowing where to assign resources, and picking the best times to start the work itself. For many organizations, that is much easier said than done. With so many projects going on at once and resources scattered in every direction, it can be difficult to get a clear picture of where things stand at any given point in time.
The good news is that—with the right tools and the right approach—teams can navigate resource constraints and make the best use of company resources. In doing so, they’re able to see the bigger picture and realize the full promise of PPM.
How to Select the Right Projects
To select the right projects, there are two things you must do to prepare for success. You need to get a full view of each project so you can see what’s going on right now and what’s in the pipeline. Once you’re able to see every project, you can begin making the business case for each and prioritize them to match your organizational goals.
In addition, you’ll need to get a full view of asset and resource allocation across the organization. You don’t want to sign off on a project only to find out that the people, tools, and funds you need are tied up elsewhere. So ask yourself the following question: What resources are available today—and what will be available in the future?
Once you’ve done that, you should have a better idea of which projects make sense to prioritize. But at the same time, your business is perpetually in flux. Even if you make the best decision today, your needs might change overnight—and you may be forced to reassess.
In other words, you need to continuously examine your project intake and prioritization to make sure that you’re focusing on the right things at the right times. If this all sounds like a tall order, that’s because it is. But with the right processes and tools in place, it doesn’t have to be.
When PMO leaders take the more traditional role of governance and process enforcement, prioritizing projects can become a massive undertaking. By investing in a powerful adaptive PPM solution, however, organizations get the clarity they need to objectively pick the right projects every time. An adaptive PPM solution will provide you with the intelligence needed to make an informed decision based on the alignment of strategy to outcomes, rather than past behavior.
Next comes a table of results. The page continues afterwards.
+++
Lowest calculated barriers found (gas phase, electronic energies; reactants and products apart; closed-shell steps only)

reactant: CCCC(C)(CC)C(C)=O
product: C=CC.CC/C(C)=C(/C)O
barrier: 262 ± 2 kJ/mol
reaction energy: 142 ± 2 kJ/mol

reactant: CCCC(C)(CC)C(C)=O
product: C=C.CCC/C(C)=C(/C)O
barrier: 271 ± 2 kJ/mol
reaction energy: 152 ± 2 kJ/mol

reactant: CCCC(C)(CC)C(C)=O
product: C=C(O)C(C)(CC)CCC
barrier: 285 ± 2 kJ/mol
reaction energy: 49 ± 2 kJ/mol

reactant: CCCC(C)(CC)C(C)=O
product: C/C=C(/C)CCC.CC=O
barrier: 320 ± 2 kJ/mol
reaction energy: 113 ± 2 kJ/mol

reactant: CCCC(C)(CC)C(C)=O
product: C=C(CC)CCC.CC=O
barrier: 351 ± 2 kJ/mol
reaction energy: 118 ± 2 kJ/mol

reactant: FCN1CSN1S
product: FC/[N+](C[S-])=N\S
barrier: 90 ± 9 kJ/mol
reaction energy: 26 ± 2 kJ/mol

reactant: FCN1CSN1S
product: FCNCSN=S
barrier: 131 ± 2 kJ/mol
reaction energy: -127 ± 9 kJ/mol

reactant: CC=C=CC(N)CO
product: CC#C/C=C\CO.N
barrier: 231 ± 2 kJ/mol
reaction energy: 59 ± 2 kJ/mol

reactant: CC=C=CC(N)CO
product: CCC1=CC(N)CO1
barrier: 251 ± 2 kJ/mol
reaction energy: -107 ± 2 kJ/mol

reactant: CC=C=CC(N)CO
product: C=O.CC=C=CCN
barrier: 415 ± 2 kJ/mol
reaction energy: 93 ± 2 kJ/mol

reactant: C#C[C@]1(C)[C@H](C)[C@@H]1O
product: C=C=C(C)C(C)C=O
barrier: 111 ± 2 kJ/mol
reaction energy: -75 ± 1 kJ/mol

reactant: CSCOC(C)(S)CO
product: CC(=S)CO.CSCO
barrier: 170 ± 3 kJ/mol
reaction energy: 51 ± 3 kJ/mol

reactant: CSCOC(C)(S)CO
product: C=C(S)CO.CSCO
barrier: 259 ± 3 kJ/mol
reaction energy: 77 ± 3 kJ/mol

reactant: CSCOC(C)(S)CO
product: CSCO/C(C)=C/O.S
barrier: 274 ± 3 kJ/mol
reaction energy: 95 ± 3 kJ/mol

reactant: CSCOC(C)(S)CO
product: CSCOC(C)C=O.S
barrier: 288 ± 3 kJ/mol
reaction energy: 63 ± 3 kJ/mol

reactant: CSCOC(C)(S)CO
product: C/C(S)=C\O.CSCO
barrier: 297 ± 3 kJ/mol
reaction energy: 61 ± 3 kJ/mol

reactant: CSCOC(C)(S)CO
product: C.CSCOC(=S)CO
barrier: 391 ± 9 kJ/mol
reaction energy: 38 ± 3 kJ/mol

reactant: CSCOC(C)(S)CO
product: CO.CSCOC(C)=S
barrier: 407 ± 3 kJ/mol
reaction energy: 50 ± 3 kJ/mol

reactant: C/C=C(\C)ONC(=N)N
product: C/C=C(\C)ON=C(N)N
barrier: 170 ± 3 kJ/mol
reaction energy: -32 ± 3 kJ/mol

reactant: C/C=C(\C)ONC(=N)N
product: C/C=C(\C)O[NH2+]C(=N)[NH-]
barrier: 225 ± 3 kJ/mol
reaction energy: 163 ± 3 kJ/mol

reactant: C/C=C(\C)ONC(=N)N
product: C/C=C(\C)O/N=C(\[NH-])[NH3+]
barrier: 227 ± 3 kJ/mol
reaction energy: 133 ± 3 kJ/mol

reactant: C/C=C(\C)ONC(=N)N
product: C[C@@H]1NC(N)=NO[C@H]1C
barrier: 289 ± 3 kJ/mol
reaction energy: -71 ± 3 kJ/mol

reactant: C/C=C(\C)ONC(=N)N
product: C/C=C(\C)ONC#N.N
barrier: 306 ± 3 kJ/mol
reaction energy: 102 ± 3 kJ/mol

reactant: O=C(Cl)C1CN1.O=C(F)SSF
product: O=C(Cl)[C@@H]1CN1[C@](O)(F)SSF
barrier: 133 ± 4 kJ/mol
reaction energy: -23 ± 4 kJ/mol

reactant: O=C(Cl)C1CN1.O=C(F)SSF
product: O=C(F)SSO[C@@](F)(Cl)[C@@H]1CN1
barrier: 218 ± 4 kJ/mol
reaction energy: -14 ± 4 kJ/mol

reactant: O=C(Cl)C1CN1.O=C(F)SSF
product: OC(F)(O/C(Cl)=C1\CN1)SSF
barrier: 235 ± 4 kJ/mol
reaction energy: 124 ± 4 kJ/mol

reactant: COC(O)SCON
product: CO.NOCSC=O
barrier: 192 ± 2 kJ/mol
reaction energy: 35 ± 2 kJ/mol

reactant: COC(O)SCON
product: COC(O)SC=O.N
barrier: 251 ± 9 kJ/mol
reaction energy: -154 ± 2 kJ/mol

reactant: COC(O)SCON
product: CSCON.O=CO
barrier: 314 ± 2 kJ/mol
reaction energy: -41 ± 2 kJ/mol
+++
(end of the data)
How to Onboard Projects the Right Way
Successful projects start with efficient project intake. Once you’ve implemented a process that helps you ensure that you’re prioritizing the right projects—and, of course, continuously reassessing to make sure your selections are still the best when needs change—it’s time to start looking into how you can onboard projects the right way.
To help your organization meet its goals and get to the next level, you need to make sure that every project turns out high quality results and reaches its intended objective. You also need to make sure your team members are completing projects in a cost-effective way—and that they’re sticking to the schedule, too. Even if a team does great work, you can’t afford to run over budget project after project.
By giving you deep insight into all projects across your organization, an adaptive PPM solution can help you make sure that you are kicking off projects effectively and that they stay on course throughout their lifecycle.
Once again, because customer needs and business needs are always changing, you can’t just glance at the data and sign off on the fact that you’re “doing projects the right way.” You also need to continuously assess where you stand and devise ways to constantly improve the effectiveness of your teams over time.
Project Intake and Prioritization Done Right with PPM Tools
With the right approach to PPM, you can streamline project intake and prioritization, making sure that your teams are focusing on the best projects at the most appropriate times—and tackling those projects in an efficient and cost-effective way that delights your clients. By investing in an adaptive PPM solution, you equip your PMO with better transparency across portfolios and streamlined intake processes, which leads to better decision making and improved productivity.
-- a data listing --
/*
Easiest reactions found, calculated (gas phase, electronic energies; relative to separate molecules; ±0.8 kcal/mol)

{"reactant": "C=COBOC.OC(O)=CF", "reactions_kcal_mol": [{"product": "COBO[C@H](C)[C@H](F)C(=O)O", "barrier": 18, "reaction_energy": -53, "type": "addition"}, {"product": "C/C=[O+]/[BH-](OC)C(F)C(=O)O", "barrier": 20, "reaction_energy": -17, "type": "addition"}, {"product": "COBC(F)C(O)(O)CC=O", "barrier": 31, "reaction_energy": -7}]}

-----

Loss of hydrogen fluoride: 9 computed examples (gas phase, electronic energies; products apart; closed-shell steps only; machine-learned potential)

(barrier, reaction energy; kcal/mol)
N[C@H](F)[C@@H]1CC=C=NC1=O → F.N=CC1CC=C=NC1=O: 44.1 ± 0.7, 18.9 ± 0.7
OC1(F)COCO1 → F.[CH]OCC(=O)O: 56.3 ± 0.5, 63.6 ± 0.5
OC/C=C\CF → C1=CCOC1.F: 57.3 ± 0.4, 1.1 ± 0.4
C/C=C(\N)F → CC=C=N.F: 57.5 ± 0.4, 20.1 ± 0.3
NC/N=N\CCF → C=C/N=N\CN.F: 60.0 ± 0.5, 10.3 ± 0.5
N#C[C@H]1C=CC[C@@H]1F → F.N#CC1C=CC=C1: 62.3 ± 0.6, 11.2 ± 0.6
CCS/C(CCF)=N/C → C=C/C(=N\C)SCC.F: 63.6 ± 0.6, 12.2 ± 0.6
C/C=C(/F)C(C)O → CC=C=C(C)O.F: 77.2 ± 0.5, 22.3 ± 0.5
C/N=C(/OC)C(F)OC(=O)O → C=N/C(=C\OC(=O)O)OC.F: 83.9 ± 0.8, 22.5 ± 0.8

-----

[3,3] sigmatropic shift, calculated (gas phase, no zero-point energy; closed-shell steps only)

(barrier, reaction energy; kcal/mol)
- C=CCCC(N=C)SCN → C=CCC/C=N/C[NH2+]C[S-]: 30.3 ± 0.7, +19.5 ± 0.7
- C=C(C)CC(C)C(C)=O → C=C(C)CO/C(C)=C\C: 50.6 ± 0.4, +21.3 ± 0.4
- N=C1CC1(F)C(F)=C=O → C=C1NC(=O)C(F)=C1F: 19.1 ± 0.6, -66.9 ± 0.6
- C=C=CN(CC)C(C)C=S → C=C(/C=N\CC)S/C=C/C: 33.4 ± 0.7, -19.2 ± 0.7
- C=C=C(C=C)OC=C → C=CC#CCCC=O: 32.2 ± 0.3, -18.9 ± 0.3
- C=C(C)C(=O)C(=O)C=O → CC(=C=O)COC=C=O: 56.4 ± 0.5, +28.5 ± 0.4
- C=COC(C)(OC)C(=C)C → CO/C(C)=C(/C)CCC=O: 31.4 ± 0.4, -10.5 ± 0.4
- C=COC1CCC1=C → O=CCCC1=CCC1: 31.1 ± 0.3, -15.8 ± 0.3
- C=NC(CC)N(C=O)C=O → CC/C=N/CO/C=N\C=O: 55.4 ± 0.7, +20.6 ± 0.7
- CC1=C=C(C)OC=NC1 → CC#CC1(C)CN1C=O: 26.2 ± 0.7, -3.4 ± 0.6
- C#COC/C(C)=C(/C)C=C → C=CC(C)(C=C=O)C(=C)C: 18.8 ± 0.4, -37.1 ± 0.4
- C=COC/C(O)=C(/F)Cl → C=C(O)C(F)(Cl)CC=O: 33.0 ± 0.6, -23.9 ± 0.6
*/
-- end --
It’s a win-win for both your PMO and your clients.
If you’re interested in learning more about how to accelerate your PPM process, make sure you check out our new PPM summary guide.